For Workers Injured or Killed on the Job

Safer and Healthier Workplaces — Just One Election Away

Every year, thousands of Canadians are killed or injured on the job or die from work-related diseases. Yet, this is something few of us think about when we mark our ballots at election time.

This year, Canadians have an opportunity to elect a new federal government. Let’s make sure that the people we vote for will go to Parliament and ensure the next government will properly enforce health and safety laws, including the criminal code when necessary.

In 2013, more than 900 workers died because of something that happened to them at work. That’s just what was reported, but we know the real numbers are higher. Hundreds more die from under-reported illnesses and occupational diseases that go unrecognized by unfair government compensation rules or simply aren’t reported because workers can’t afford to take the time off.

Workers in Canada today are four times more likely to die because of something that happens to them at work than to be murdered. Yet, many of the men and women we elected to represent us in 2011, who claim to be “tough on crime,” aren’t so tough with employers and companies responsible for workers’ injuries and deaths. In fact, many of them have supported new laws that take away long-standing health and safety rights from working people.

This year, we can change things by electing a new government and by making sure the people we vote for are committed to improving workplace health and safety.

~~~
Computed barriers and reaction energies (gas phase, no zero-point energy; reactants and products apart; closed-shell steps only)

CCC(C)(C)[N:2]([O:1]CC)[CH2:3]C>>CCC(C)(C)/[N:2]=[CH:3]\C.CC[OH:1]
broken O1–N2, C3–H4; formed O1–H4
reaction energy -14 ± 1 kcal/mol   Ea = 62 ± 1 kcal/mol

---

O/C(Cl)=[C:1]1\C=N[C:2]1=S>>OC(Cl)=[C:1]=CN=[C:2]=S
broken C1–C2
reaction energy -6 ± 1 kcal/mol   Ea = 31 ± 1 kcal/mol

O/C(Cl)=[C:1]1\[CH:2]=[N:3][C:4]1=S>>OC(Cl)=[C:1]=[C:4]=S.[CH:2]#[N:3]
broken C1–C2, N3–C4
reaction energy 9 ± 1 kcal/mol   Ea = 44 ± 2 kcal/mol

S=C1N=C/C1=[C:2](\[OH:1])[Cl:3]>>S=C1N=CC1=[C:2]=[O:1].[ClH:3]
broken O1–H4, C2–Cl3; formed Cl3–H4
reaction energy 12 ± 1 kcal/mol   Ea = 50 ± 1 kcal/mol

S=C1N=C/[C:2]1=C(/Cl)[OH:1]>>S=C1N=C[CH:2]1C(Cl)=[O:1]
broken O1–H3; formed C2–H3
reaction energy -15 ± 1 kcal/mol   Ea = 56 ± 1 kcal/mol

S=C1/C(=C(\Cl)[OH:1])C=[N:2]1>>S=C1C(C(Cl)=[O:1])=C[NH:2]1
broken O1–H3; formed N2–H3
reaction energy -14 ± 1 kcal/mol   Ea = 75 ± 1 kcal/mol

---

CC(C#N)(O[PH2:3])[C:1](C)=[NH:2]>>C[C@]1(C#N)O[PH:3][C@:1]1(C)[NH2:2]
broken P3–H4; formed C1–P3, N2–H4
reaction energy -2 ± 1 kcal/mol   Ea = 43 ± 2 kcal/mol

CC(C#N)(O[PH2:3])[C:1](C)=[NH:2]>>C[C@]1(C#N)O[PH:3][NH:2][C@@H:1]1C
broken P3–H4; formed C1–H4, N2–P3
reaction energy -25 ± 1 kcal/mol   Ea = 47 ± 1 kcal/mol

CC(=N)C(C)(C#[N:1])O[PH2:2]>>CC(=N)C1(C)[C][NH:1][PH:2]O1
broken P2–H3; formed N1–P2, N1–H3
reaction energy 16 ± 1 kcal/mol   Ea = 55 ± 1 kcal/mol

CC(C#[N:2])(OP)C(=N)[CH3:1]>>CC1(OP)[C][NH:2][CH2:1]C1=N
broken C1–H3; formed C1–N2, N2–H3
reaction energy 37 ± 1 kcal/mol   Ea = 90 ± 2 kcal/mol

CC(C#N)(OP)[C:2]([CH3:1])=[NH:3]>>CC(C#N)(OP)[C:2]#[N:3].[CH4:1]
broken C1–C2, N3–H4; formed C1–H4
reaction energy 15 ± 1 kcal/mol   Ea = 106 ± 1 kcal/mol

---

CC1=CC([OH:3])S1.CC1C[S:1][C:2]1=N>>CC1=C[C@H]([O:3][C:2](=N)[C@H](C)C[SH:1])S1
broken S1–C2, O3–H4; formed S1–H4, C2–O3
reaction energy -17 ± 1 kcal/mol   Ea = 41 ± 1 kcal/mol
~~~
The article goes on here.

We need a government that’s finally willing to prosecute employers under the Westray laws and provide leadership and guidance to the provinces and territories.

We need a government that will seriously address the health and safety risks posed by asbestos to construction, renovation and building trade workers, as well as do-it-yourselfers and finally provide a registry of asbestos-containing buildings.

We need a government that is committed to creating new jobs that are full-time and safe, instead of the unstable precarious work that accounted for 75% of the new jobs created in recent years — work that is more likely to have higher rates of injury, exposure to hazards and risk of disease as well as a lower knowledge of safety laws, employer responsibilities and worker rights.

Later this year, let’s remember those who have lost their lives because of their work, or who have been injured on the job. Let’s vote for the candidate who will commit to safer, healthier workplaces. Let’s vote in a federal government that will enforce the laws that will protect our health and safety at work.